Tongues and Interpretation / Words of Knowledge (3 of 5)

Mike Connell

Pasted in at this point: a table of results
=====
Calculated reactions (gas phase, electronic energies; relative to separate molecules; from a machine-learned potential, ±0.6 kcal/mol)

reactant: BC.N#C/C=C\C#N
product: CBC(C#N)CC#N
barrier: 2.7 kcal/mol

reactant: BC.N#C/C=C\C#N
product: B[C@@H](C#N)[C@H](C)C#N
barrier: 20.8 kcal/mol

reactant: BC.N#C/C=C\C#N
product: B/C(C#N)=C/C#N.C
barrier: 27.5 kcal/mol
=====

I want you to lay hands on him, he'll be filled with the spirit, and he'll be healed, and I've got a message for him. So there it is - the prophetic word, the whole area of words of knowledge, all flowing in together. Isn't it wonderful?

Now this is in the Bible. Start to look for it, where Jesus did words of knowledge; for example: He's going into town, there's a man up a tree. How did He know his name was Zacchaeus? It's a strange town, strange people, there's a guy up a tree. Whoa! Who's that? He said: Zacchaeus, come on down, I'm going to your place for tea.

How did He know his name was Zacchaeus? So words of knowledge can even get: names of people; dates; events; specific things that have happened. God knows everything about your life. Now that means it's a good incentive to get your life right.

I remember when we went to this prophet, I remember thinking: oh, I was in the terror of the Lord. I think: dear Lord, I don't want to have him say all my secrets out in front of everyone - I’ve got to make sure my life is right before God! So the fear of God comes in that kind of situation.

One of the meetings we were in there, I remember there was a whole group of us from the west had gone to this country; and there was one man there, the guy said: you're a businessman, aren't you? He said: that's right. He said: you're a leader in your church aren't you? He said: that's correct.

He said: no one knows that on your last trip, you were involved with a prostitute over in this country, and he specified the country. He was just shocked - but it was true, absolutely true; and so he repented right on the spot, and got his life right.

So we tend to think that no one sees what we do, and no one knows what we do; but God sees it all, and when the words of knowledge start to flow, it brings to the light pieces of information; not to shame or hurt someone, but rather to actually help the person.

So I would probably have done it a little bit differently than that, but in this particular situation, the guy came into a meeting where this was happening, and he came in with a sin hidden in his heart, so it was outed in the meeting.

Scary, so my first introduction to Pentecostal meetings was ‘scary meetings’. They were scary meetings alright - I was scared anyway. So when the supernatural operates, you hear people use the term: it 'freaked me out', you know, because they can't understand how this sort of knowledge would happen; but its words of knowledge, words (or a piece) of information.

So how does a word of knowledge come to you? Well it may come to you just as a picture. You just get a picture just come. You may just sort of see something. It may come just as a spontaneous thought - you just have a thought turn up in your mind; just suddenly you have this thought.

It may come as you feel, or you have an impression inside you, about someone or something; so words of knowledge are wonderful when they come, but they come as: a picture; a thought; they might come just as something very, very little - very, very small.

So when you get a word of knowledge, it helps if you ask for details, just enquire for a little more; so instead of it just being general, it becomes more specific. Then we find that the more specific it is, the more risk you take; but the more specific it is, the greater the release, and the blessing, for the person concerned.

So words of knowledge, mostly it comes as a very little impression. You have to ask God to give you words of knowledge; and when you get the word of knowledge, you'll still actually go through the wrestling: man, I wonder how to say that, and how can I share that?

Now most of the words of knowledge you'll get will be of quite a gentle nature, a simple nature. The ones I've described were people operating in a prophet office, so it was at a different level altogether. For example: Peter, operating in an apostolic office; and a man (Ananias) comes up to give.

Computed reactions and their energies (gas phase, electronic energies; relative to separate molecules; closed-shell steps only; ±0.5 kcal/mol)

reactant: C=C[C:1]#[N:2].CO[OH:3]
product: C=C[C:1](=[NH:2])[O:3]OC
bonds: broken O3–H4; formed C1–O3, N2–H4
reaction energy: -11.9 kcal/mol

* * *

Lowest calculated barriers found (electronic energies, gas phase; reactants and products apart; closed-shell steps only; machine-learned potential)

reaction, reaction energy, barrier (kcal/mol)
C=C/C=C/OC.C=CC/C=C/C#N >> C=CC[C@@H]1[C@H](OC)C=CC[C@H]1C#N  -39.0 ± 0.9  22.8 ± 0.9
CC(C)(C)/C=C/C#N.CCO >> CC(O)C(=N)/C=C/C(C)(C)C  -12.1 ± 0.8  80.7 ± 2.1
C=P.CN(C)/C=C/C#N >> CN(C)C1C=C=NPC1  6.3 ± 0.6  25.6 ± 0.6
C=P.CN(C)/C=C/C#N >> CN(C)C1C=C=NCP1  16.4 ± 0.6  28.8 ± 0.6
C=P.CN(C)/C=C/C#N >> CPN=C=C=CN(C)C  1.5 ± 0.6  31.4 ± 0.7
C=P.CN(C)/C=C/C#N >> C=PC(C#N)CN(C)C  -16.6 ± 0.6  37.4 ± 0.6
C=P.CN(C)/C=C/C#N >> C=PC(=N)/C=C/N(C)C  -8.0 ± 0.6  38.1 ± 0.7
C=P.CN(C)/C=C/C#N >> CN(C)C=C=C=NCP  18.3 ± 0.6  40.9 ± 0.7
C=P.CN(C)/C=C/C#N >> CN(C)/C=C/C12C[PH]1=N2  -16.1 ± 0.6  44.3 ± 0.6
C=P.CN(C)/C=C/C#N >> CP/C(C#N)=C\N(C)C  -28.8 ± 0.7  52.0 ± 0.7
C=CC(F)(CC)CC >> C/C=C(\F)CC.C=C  25.7 ± 0.6  61.4 ± 0.6
C=CC(F)(CC)CC >> C=C/C(=C/C)CC.F  12.6 ± 0.6  63.8 ± 0.6
C=CC(F)(CC)CC >> CCC(=CCF)CC  4.9 ± 0.6  64.2 ± 0.6
C=CC(F)(CC)CC >> C=C=C(CC)CC.F  25.9 ± 0.6  68.3 ± 0.6
C=CC(F)(CC)CC >> CC[C@]1(F)CC[C@@H]1C  0.6 ± 0.6  81.3 ± 2.1
C=CC(F)(CC)CC >> CC[C@]1(F)CC[C@H]1C  1.0 ± 0.6  99.8 ± 0.6
C=CC(F)(CC)CC >> CCC1(F)CCCC1  -16.6 ± 0.6  102.5 ± 0.6
C=C(N)C(N)=S.CCCC(=N)Br >> CCCC(N)(Br)CC(=N)C(N)=S  -18.4 ± 0.8  28.5 ± 0.8
C=C(N)C(N)=S.CCCC(=N)Br >> CCCC(Br)NCC(=N)C(N)=S  -16.3 ± 0.8  53.0 ± 0.8
N#C/C=C\Cl.Oc1ccccc1 >> N=C(/C=C\Cl)C1C=CC=CC1=O  12.1 ± 0.8  33.0 ± 0.9
N#C/C=C\Cl.Oc1ccccc1 >> O[C@]12C=CC=C[C@H]1[C@H](Cl)C=C=N2  47.5 ± 0.9  53.5 ± 0.8
N#C/C=C\Cl.Oc1ccccc1 >> OC1=C[C@H]2N=C=C[C@H](Cl)[C@H]2C=C1  48.5 ± 0.9  57.0 ± 0.8
N#C/C=C\Cl.Oc1ccccc1 >> O[C@]12C=CC=C[C@H]1N=C=C[C@H]2Cl  51.6 ± 0.9  62.9 ± 0.9
N#C/C=C\Cl.Oc1ccccc1 >> OC1(N=C=C=CCl)C=CC=CC1  50.0 ± 0.8  68.2 ± 0.8
The page goes on here.

He said: did you sell the property? We did. Is all the money from the property? It is. He said: how come you and your wife have conspired in your heart to lie, not to men, but to the Holy Ghost?

While you sold the property, and had the money, it was yours to choose what to do; but you have tried to lie to the Holy Ghost? With that, he fell down dead. Isn't that interesting? His wife came in, the same thing. How did Peter know that? He knew it by word of knowledge.

Peter was not worried about the amount of money; that was not the issue. The issue was hypocrisy.